Ben Ross Schneider is Ford International Professor of Political Science and director of the MIT Brazil program.
An excerpt from the book Hierarchical Capitalism in Latin America
Reactions found by calculation (gas phase, electronic energies; products in contact; machine-learned potential, ±2 kJ/mol)

COC[CH2:2]/[CH:1]=[N:3]/[OH2+:4]>>COC[CH2:2][N+:3]#[CH:1].[OH2:4]
broken C1-C2, N3-O4; formed C2-N3
energy change -199 kJ/mol, activation energy 48 kJ/mol

COCC/C=[N:1]/[OH2+:2]>>COCC/C=[NH+:1]/[OH:2]
broken O2-H3; formed N1-H3
energy change -127 kJ/mol, activation energy 55 kJ/mol

COCC/[CH:1]=[N:2]/[OH2+:3]>>COCC[C:1]#[NH+:2].[OH2:3]
broken C1-H4, N2-O3; formed N2-H4
energy change -244 kJ/mol, activation energy 86 kJ/mol

---

O/C(CCF)=[N:1]/[OH2+:2]>>O/C(CCF)=[NH+:1]/[OH:2]
broken O2-H3; formed N1-H3
energy change -81 kJ/mol, activation energy 127 kJ/mol

O/C(=N/[OH2+:2])[CH2:1][CH2:3][F:4]>>O/C(N=[OH+:2])=[CH:1]\[CH3:3].[FH:4]
broken C1-H5, O2-H6, C3-F4; formed C3-H5, F4-H6
energy change +67 kJ/mol, activation energy 144 kJ/mol

O/C(=N/[OH2+:2])[CH2:1][CH2:3][F:4]>>O/C(N=[OH+:2])=[CH:1]/[CH3:3].[FH:4]
broken C1-H5, O2-H6, C3-F4; formed C3-H5, F4-H6
energy change +67 kJ/mol, activation energy 155 kJ/mol

[OH2+]/[N:1]=C(\CCF)[OH:2]>>[OH2+][NH:1]C(CCF)=[O:2]
broken O2-H3; formed N1-H3
energy change +45 kJ/mol, activation energy 200 kJ/mol

---

OC/C(OC(F)(F)F)=[N:1]\[OH2+:2]>>OC/C(OC(F)(F)F)=[NH+:1]\[OH:2]
broken O2-H3; formed N1-H3
energy change -72 kJ/mol, activation energy 166 kJ/mol

F[C:4](F)(F)[O:3]/C(C[OH:5])=[N:1]/[OH2+:2]>>F[C:4](F)(F)[N:1](C(C[OH2+:5])=[O:3])[OH:2]
broken O2-H6, O3-C4; formed N1-C4, O5-H6
energy change +9 kJ/mol, activation energy 260 kJ/mol

OC/C(=N\[OH2+:1])O[C:2](F)(F)[F:3]>>OC/C(=N\[OH:1])[O+]=[C:2](F)F.[FH:3]
broken O1-H4, C2-F3; formed F3-H4
energy change +109 kJ/mol, activation energy 260 kJ/mol

---

S/[C:1]([CH2:2]C1CC1)=[N:3]\[OH2+:4]>>[OH2:4].[SH+]=[C:1]=[N:3][CH2:2]C1CC1
broken C1-C2, N3-O4; formed C2-N3
energy change -190 kJ/mol, activation energy 20 kJ/mol

C1CC1C/C(=N/[OH2+:1])[SH:2]>>C1CC1C/C(=N/[OH:1])[SH2+:2]
broken O1-H3; formed S2-H3
energy change -5 kJ/mol, activation energy 40 kJ/mol

S/C(CC1CC1)=[N:1]\[OH2+:2]>>S/C(CC1CC1)=[NH+:1]\[OH:2]
broken O2-H3; formed N1-H3
energy change -115 kJ/mol, activation energy 128 kJ/mol

---

C(/COc1ccccc1)=[N:1]\[OH2+:2]>>C(/COc1ccccc1)=[NH+:1]\[OH:2]
broken O2-H3; formed N1-H3
energy change -127 kJ/mol, activation energy 141 kJ/mol

---

NC/C(c1ccco1)=[N:1]/[OH2+:2]>>NC/C(c1ccco1)=[NH+:1]/[OH:2]
broken O2-H3; formed N1-H3
energy change -137 kJ/mol, activation energy 146 kJ/mol

c1c[c:2](/C(C[NH2:4])=N\[OH2+:1])[o:3]c1>>C(=C/[OH:3])/C=[C:2]1\C(=N/[OH:1])C[NH2+:4]1
broken O1-H5, C2-O3; formed C2-N4, O3-H5
energy change +1 kJ/mol, activation energy 160 kJ/mol

---

C/[C:1]([CH2:2]C1CC1)=[N:3]\[OH2+:4]>>C[C:1]#[N+:3][CH2:2]C1CC1.[OH2:4]
broken C1-C2, N3-O4; formed C2-N3
energy change -221 kJ/mol, activation energy 5 kJ/mol

C/C(CC1CC1)=[N:1]\[OH2+:2]>>C/C(CC1CC1)=[NH+:1]\[OH:2]
broken O2-H3; formed N1-H3
energy change -121 kJ/mol, activation energy 135 kJ/mol

---

Cc1ccc(C/C=[N:1]\[OH2+:2])cc1>>Cc1ccc(C/C=[NH+:1]\[OH:2])cc1
broken O2-H3; formed N1-H3
energy change -93 kJ/mol, activation energy 156 kJ/mol
IN THE MANY intense debates over development in Latin America in recent decades, the question rarely arose, as it had in previous decades, as to what kind of capitalism existed or whether capitalism in Latin America was somehow different. If anything, the homogenizing Washington Consensus of the 1990s sidelined such queries with expectations that market reforms would soon make the economies of Latin America resemble liberal economies elsewhere. Market reforms and globalization have transformed many aspects of capitalism in Latin America, but areas of convergence are often, as elsewhere, less interesting and less consequential for development than are the areas of continued divergence. So, it is worthwhile to raise again the question of what sort of capitalism exists in Latin America.

Hierarchical Capitalism in Latin America, by Ben Ross Schneider. The excerpt was reprinted with permission from the author.
Most attempts to characterize the political economies of Latin America as somehow distinctive can be roughly classified as internationalist or statist. The former was famously staked out in various dependency arguments of the 1960s and 1970s that claimed that international economic ties created a stunted form of capitalism with limited possibilities for autonomous development. The internationalist perspective later resurfaced in several guises including global production networks, natural resource curses, and other macro perspectives on debt and international capital flows. Internationalist perspectives are indispensable in some places (such as oil exporters or export zones) or some periods (such as the debt crisis of the 1980s), but these are only partial views because they miss most of the domestic political economies of the rest of the region in more normal times.
By the 1980s, the mainstream focus shifted to the domestic economy and emphasized comparisons across development strategies (import substitution vs. export promotion) and the variable role of the state, often invoking revealing comparisons between Latin America and East Asia. After 1990, research on the political economy of Latin America mostly concentrated on the changing role of the state, especially during market reforms of the 1990s, but then on into the 2000s with attention to social welfare, the new left, and various forms of renewed state intervention. Of course, not all past work in political economy fits the division between internationalist and statist, but little research, save specialized publications, asked whether there was something distinctive about the domestic private sector.
Much of the recent statist bias is fully warranted as shifts in the role of the state in Latin America have been epochal. However, the statist perspective tends to overstate the extent of change and to obscure the pivotal economic agents—firms and workers—that are driving development in the wake of state retrenchment in the 1990s. Key questions—such as: Why is education so low? Why has productivity not increased? Why have good jobs been so scarce? and Why do firms not invest more in research and development?—cannot be answered in a statist framework and require instead an analysis of the types of firms, labor markets, corporate strategies, and skill regimes that constitute the institutional foundations of capitalism in Latin America. Moreover, recent scholarship on change, in policies and development models, has missed significant continuities in patterns of organization and behavior by business and labor.
This book starts with business and labor and develops four main hypotheses: (1) that Latin America has a distinctive, enduring form of hierarchical capitalism characterized by multinational corporations (MNCs), diversified business groups, low skills, and segmented labor markets; (2) that institutional complementarities knit together features of corporate governance and labor markets and thus contributed to the resiliency of hierarchical capitalism; (3) that elements of the broader political system favor incumbents and insiders who pressed governments to sustain core economic institutions; and (4) that hierarchical capitalism has not generated enough good jobs and equitable development nor is it, on its own, likely to.
Developing these arguments requires a new approach to the study of Latin American political economy. Theoretically, drawing on the literature on comparative capitalism and especially varieties of capitalism (Hall and Soskice 2001), the analysis brings three main innovations. First, it uses a "firm's–eye" focus on the structure of corporate governance and labor markets and on the predominant economic strategies of firms and workers. Second, it examines interactions across realms of the economy. The separate literatures on business groups, MNCs, labor markets, and skills are large, but they rarely overlap or speak to one another. This book tries to link them. Third, I use the economic strategies of firms and workers, and the institutional complementarities that animate them, to reinterpret the sources of policy preferences and political strategies of business and labor. Again, existing research on business and labor politics is extensive, yet it rarely connects political activity back to firm strategies and institutional complementarities.
The best way to answer the question of what kind of capitalism Latin America has is to compare it to other varieties, especially liberal market economies (LMEs) in the United States, Britain, and other Anglo economies; coordinated market economies (CMEs) in Northern Europe and Japan; and to other developing economies. These broad comparisons help pinpoint the distinctive configuration of hierarchical capitalism. Within this comparative framework, my focus is primarily on Latin America, especially the larger countries of the region, but hierarchical capitalism is not just Latin capitalism. The model should also apply, with modifications, to other middle–income countries outside the region, such as Turkey, Thailand, or South Africa.
This book draws on a long tradition of comparative institutional and historical institutional analysis, but with a crucial shift in analytic focus to incorporate firms and organizations. Following Douglass North, many institutional approaches have assumed organizations such as firms and paid them little heed. North insisted on a "crucial distinction" between institutions and organizations: "institutions are rules" of the game and firms and other organizations are merely the "players." The implication, followed in most institutional analysis in political economy, was to concentrate primarily on the rules and neglect organizations that were assumed to adapt more or less automatically to the rules. My focus instead problematizes firms and makes them core components of an institutional approach to Latin American political economy. Organizations in Latin America—from the Church, to state–owned enterprises, to business groups—have always been hybrid, syncretic, complex, interrelated, and politicized, and understanding them requires the full analytic toolkit from comparative institutional analysis.
What are the institutions in Latin America that organize investment, labor, technology, and skills into an overall production regime? The comparative capitalism framework for developed countries gives a guide on where to look, but that framework cannot be imported wholesale. On the side of capital and investment, scholars of developed countries start with capital markets—banking systems and stock markets—and the myriad rules and practices that regulate them. However, in Latin America, equity markets and banks were not the sources of long term productive investment (nor were they markets for corporate control). Instead, the private institutions (as organizations) that mobilized capital for investment were business groups and MNCs. In terms of strategic interactions, CEOs in developed countries are usually preoccupied with managing relations with stock markets (quarterly earnings and guidance, institutional investors, etc.) in equity–based financial systems or with bankers in bank–based systems. In contrast, managers in hierarchical capitalism are most keenly attentive to relations with family owners in business groups or with headquarters in MNC subsidiaries. Most research on corporate governance, narrowly conceived, examines relations between financial principals (shareholders or creditors) and their managerial agents; in hierarchical capitalism, these external financial principals have little leverage over managers.
Similarly, scholars of labor in developed countries focus on overall regulations, collective bargaining, and employment practices. Such a focus in Latin America would underscore the high levels of regulation, but it gets only part way because almost half of jobs are informal and not subject to formal regulation. Moreover, employment practices point less to long–term relations (save for a few) as in Japan and Germany but rather to very short–term employment. For lack of a better term, I use the shorthand of atomized labor relations and segmented labor markets to characterize the result of this complex institutionalized mix of formal regulations and informal practices. On skills, the institutions in Latin America resemble those in developed countries, and the overall skill regime comprises basic education, technical education, universities, public training programs, unemployment insurance, regulations on company spending on training (compulsory in–house training, tax incentives, etc.), and general private practices on training.
Capitalism in Latin America might first be characterized simply by weak or missing formal institutions: undeveloped financial markets, unenforced labor regulations, and shallow and partial coverage by the skills regime. One could then write, as others have, about how and why these institutions are weak and develop a comparison of weakly versus strongly institutionalized varieties of capitalism. My approach is less concerned with standard formal institutions —and how and why they lack force— and focuses instead on the organizational and behavioral responses to weak or absent institutions, namely, diversified business groups, MNCs, segmented labor markets, and a low skill regime. Thus, business groups and MNCs mobilized capital without stock markets or banks. Unlike firms in other varieties of capitalism whose strategies were conditioned by bank–centered or equity–centered financial systems, business groups and MNCs are freer from these constraints, and thus, their internally generated strategies and behaviors are more consequential for development outcomes (hence the importance of organizations or institutions in corporate governance).
In labor markets, the responses to unevenly enforced regulations and limited training and education were segmented labor markets, atomized labor relations, and low skills. These responses are not recognizable organizations such as business groups, but rather are dispersed, though regular, patterns of behavior. However, these patterns of behavior in informality, in school leaving, and in high job rotation are enduring, and shape long–term expectations of workers and managers and, as such, constitute themselves informal institutions that regulate labor markets in the absence of formal rules. By analogy, albeit it imperfect, much of the comparative institutional literature looks at the mold (the formal institutions and rules that shape behavior) whereas I focus more on the object that emerges with only a partial mold (behaviors and organizations in the absence of constraining formal institutions). However, the end goal of each approach is the same—to explain the strategic interactions and behaviors of owners, managers, and workers.